Thursday, September 17, 2015

Lost in Time

'''
Calculated reaction energies (electronic energies, gas phase; relative to separate molecules; products apart, ions in contact; closed-shell steps only; machine-learned potential, ±0.6 kcal/mol)

# C[C@@]1(Cl)[C@@H]2CCN21

| product | reaction energy (kcal/mol) |
|---|---|
| CC1=NCCC1Cl | -41.6 |
| C=C(Cl)C1CCN1 | -8.7 |
| CC1=NC1CCCl | -6.7 |

# C=C[C@@H](C)[C@@](S)(Cl)CO

| product | reaction energy (kcal/mol) |
|---|---|
| C/C=C/C.OCC(=S)Cl | 16.6 |
| C=CC(C)/C(S)=C/O.Cl | 10.3 |
| C=CC(C)C(=S)CO.Cl | 14.7 |
| C[C@@H]1[C@@H](C)S[C@]1(Cl)CO | -11.1 |
| C[C@@H]1[C@@H](C)OC[C@]1(S)Cl | -12.7 |
| C[C@@H]1CCS[C@]1(Cl)CO | -22.6 |
| C[C@@H]1CCOC[C@]1(S)Cl | -14.1 |
| C=C/C(C)=C(/Cl)CO.S | 15.8 |
| C=CCC.OCC(=S)Cl | 19.1 |

# C/N=C1/C(=O)S[C@@H](O)[C@@H]1C

| product | reaction energy (kcal/mol) |
|---|---|
| C/N=C(/C(O)=S)C(C)C=O | 8.6 |
| C/N=C(/C(=O)S)C(C)C=O | 7.9 |

# C=C(S)NO.C=CP(C)CP

| product | reaction energy (kcal/mol) |
|---|---|
| CC(CC(=S)NO)P(C)CP | -43.3 |
| CP(CP)CCCC(=S)NO | -42.0 |
| CP(CP)CCC/C(S)=N\O | -37.7 |
| CC(C/C(S)=N\O)P(C)CP | -37.1 |

# CCCNC(Cl)CC

| product | reaction energy (kcal/mol) |
|---|---|
| CC/C=[NH+]/CCC.[Cl-] | 5.8 |

# CN(C)/C=C(\F)C=O

| product | reaction energy (kcal/mol) |
|---|---|
| CN(C)C1OC=C1F | 31.0 |
| CN(C)[C]C(F)C=O | 36.5 |
| CN1CC1/C(F)=C\O | 16.5 |
| CN(C)C=C=C=O.F | 13.2 |
| CN1CC1/C(F)=C/O | 18.5 |

# C/N=C/CCC=C=O

| product | reaction energy (kcal/mol) |
|---|---|
| C/N=C1/CCC1C=O | 2.9 |
| C[NH+]1[CH-]CC=CC1=O | 37.8 |

# C/C=C(/O)P.CC(=O)/C=N\N

| product | reaction energy (kcal/mol) |
|---|---|
| CC(=O)[C@@H](NN)[C@H](C)C(=O)P | -17.8 |
| CC(=O)CN(N)C(C)C(O)=P | -11.3 |
| C[C@H](/C=N\N)O[C@H](C)C(O)=P | -2.7 |
| C=C[C@@](O)(P)O[C@@H](C)/C=N\N | 3.0 |
| C/C(O)=C/N(N)/C(C)=C(\O)P | 0.9 |

-----

Calculated reaction energies (gas phase, no zero-point energy; reactants and products apart; closed-shell steps only; machine-learned potential)

From C=C(CC)C(C=O)CC

| product | reaction energy (kcal/mol) | kind |
|---|---|---|
| C/C=C1\C[C@H](O)[C@@H]1CC | +13.2 ± 0.4 |  |
| C=C.CC/C(C)=C\C=O | +22.6 ± 0.4 | loss of ethylene |
| C#CCC.CC/C=C\O | +44.8 ± 0.4 |  |
| CC/C(C)=C(/C=O)CC | -4.4 ± 0.4 | [1,3] hydrogen shift |


From CNC#CF.[O-]c1n[s+]oc1O

| product | reaction energy (kcal/mol) | kind |
|---|---|---|
| O=C(O)/C(O)=[N+](\[S-])CNC#CF | -21.9 ± 0.8 |  |


From C[C@H]([SiH3])[C@](C)(Br)C(=C=S)C#N

| product | reaction energy (kcal/mol) | kind |
|---|---|---|
| C/C([SiH3])=C(/C)Br.N#CC#CS | +35.9 ± 0.8 |  |
| C[C@@H]1[SiH2]N=CC(=C=S)[C@@]1(C)Br | -23.4 ± 0.8 |  |
| C[C@@H]1[SiH2]C(=S)C(=C=N)[C@@]1(C)Br | -8.0 ± 0.8 |  |
'''
The piece goes on here.

Life is full of changes.  Changes that often sends you into a tail spin that is difficult to recover from. However, as I am an experienced survivor and learning to thrive, I have begun to revitalize my creative spirit and take baby steps back on a fluid journey of artistry.

Since January of 2015 I have had to help place my beloved father in a Memory Care unit. His dementia made it impossible for us to keep him at home amongst us.  I had to help my mother deal with the fact that she could no longer take care of my Dad and is now living alone after 63 years of marriage.  Unfortunately, we experiences other disturbing events but we managed to meet the challenges they presented head on and survive.  We are blessed to live in a community of friends and family who have given us support which we sorely needed.

In the meantime, I took the plunge and joined Liz Lamoreux's Inner Excavation Course online this summer to help heal and rediscover my own passions and needs.  She has a fabulous book, you may have seen on the shelves of your local bookstore or on Amazon:

If you interested in creatively finding yourself again, buy and work through the lessons yourself.  I totally enjoyed working with her online and other passionate people who took the course. Hopefully, she will offer it again, I recommend it.  Here are a few of my collages from this summer:

If you are not a collage artist, Liz Mamoreux's book taps into the photographer and the writer in us as well.

Through my inner excavation I rekindled my thoughts on what I want to do with my life over the next phase.  Lordy!  I will be 60 years old in January and though time is fleeting and so much of what I am is in my rear view mirror, I still ask what do I want to be doing with my creativity?  The answer usually ping-pongs back and forth between textile arts and crafting, then zips betwixt drawing and painting only to buzz eager bees about mix media collage.  Where do I land?  What do I focus on? Do I have to focus on one thing?  What if I focus on many things will that spread me too thin?  These questions lead me to another question:  What will I regret not doing?  A very hard question to answer since I am not a soothsayer, right?  Nevertheless, I finally came to the conclusion that the best thing to do is just 'play'.  To let my inner child express itself without limitation or editing in the hopes I will find a direction...or not, yet enjoy the process along the way.

I hope to rekindle this blog with my journey's processes and outcomes.  So, stay tuned!